· Gold mining has played an important role in Ghana’s economy, however the negative environmental and socio-economic effects on the host communities associated with gold mining have
The Environmental and Socio-Economic Impacts of Mining on
The article is interrupted here by calculated results:
+++
Calculated barriers for different R in [R]CC(N)(O)c1ccco1 (loss of water) (gas phase, no zero-point energy; products apart; lowest routes found; ±0.8 kcal/mol)

R = chloromethyl: NC(O)(CCCl)c1ccco1 → N=C(CCCl)c1ccco1.O

barrier, reaction energy (kcal/mol)
R = dimethylphosphino, 51.4, 8.1
R = 2-thienyl, 52.2, 10.1
R = chloromethyl, 52.6, 8.4
R = propynyl, 52.9, 9.7
R = cyanomethyl, 54.2, 8.4
R = aminomethyl, 54.2, 11.1
+++
The Environmental and Socio-Economic Impacts of Mining on Local Livelihoods In Sierra Leone: A Case Study of Tonkolili District 13 International Journal of Research in Business Studies and Management V6 I3 2019 world.
:Socio-Economic Impacts of MiningMining Industry · Mining industry can become more environment friendly and socially sustainable by integrating practices that reduce the environmental impact of mining operations and implementing
Socio-economic, health and environmental impacts of mining in Suriname, with a focus on Artisanal and Small-scale gold Mining
Socio-economic, health and environmental impacts of mining in Suriname, with a focus on Artisanal and Small-scale gold Mining May 2017 | Final report Produced for: Global Environmental Facility / United Nations Development Program Produced by:
Assessing the Environmental and Socio-Economic Impacts of Artisanal Gold Mining
Socio-Economic Characteristics and Their Content Category % of the 250 Respondents Male vs. Female 51 20–30 years 34 31–40 years 18.5 41–50 years 15 51–60 years 17.5 >60 years 15 No formal education 39.6 Junior High School 29
· This article examines both the positive and negative socio-economic impacts of small-scale mining in developing countries, and outlines some key measures for improving sustainability in the sector. It is important
ity (CSR) initiatives had contributed to the socio-economic wellbeing of their host communities. This stud. socio-economic impacts of mining on host communities and the role of CSR. 1.3 Aim of the studyThe aim of the study was to examine the socio-economic impacts of mini. dy objectivesTo establ.
· The brick making industry, despite its contribution to environmental pollution, plays a major role in the economic growth of South Africa, with the traditional technology accounting for a significant proportion of the total clay brick production. The aim of this study is to undertake a comprehensive description of the production phases of the
· Several researchers have documented the environmental and socio-economic impacts of gold mining in other countries [5,6,7,8]. However, due to research specialization and discipline-specific worldviews, seldom does research integrate the natural and social dimensions of the impacts of gold mining in a single paper [ 8 , 9 ].
The Socioeconomic and Environmental Impact of Large-Scale Diamond Mining
benefits of $16 billion, with socio-economic and environmental benefits outweighing environmental and socio-economic impacts by almost 1700%. Since the environmental and socioeconomic impacts and benefits accrue to different stakeholder groups, with
· Accepted: 25 May 2022 The environmental implications of artisanal and small-scale gold mining (ASGM) practices have significantly grown, particularly on environment, socio, and livelihoods of the mining communities. The study aims to investigates the environmental and socioeconomic consequences of these practices. A
Note from the field The environmental and socio-economic impacts of mining
P.O. Box 3187, Sokoine University of Agriculture, Morogoro, Tanzania. Received 14 July 2003; received in revised form 18 January 2004; accepted 19 January 2004 Available online 26 April 2005. Abstract. This paper reports the findings of a study undertaken to assess the socio-economic and environmental impacts of mining in Geita District, Tanzania.
Bismarck and Darkoh. Socio-Economic and Environmental Impacts of Mining in Botswana 5 to have been associated with environmental problems such as air, soil and water pollution, and destruction of
· It reveals 27 different impacts (23 socio-economics and 4 political) associated with the industry. The socio-economic impacts found in literature are : income, employment, livelihood, poverty
Environmental and socio-economic impacts –
Telephone: +27 21 447 1647. Fax: +27 86 730 9098. Email: [email protected]. Address: Second Floor, Springtime Studios, 1 Scott Road, Observatory, 7925, Cape Town. Environmental impacts Socio
:Socioeconomic Impact of MiningPublish Year:2021Theoretical Model · The growing of mining sector is generally accompanied by socio-economic and environmental consequences. Most previous work has either analyzed
· The analysis results of the collected questionnaires showed that mining activities had the highest impact on the environment (86.32) and individual health (80.86), while the lower impact was on
· Semantic Scholar extracted view of "The socio-economic impacts of mining on local communities: The case of Jordan" by R. Rawashdeh et al. DOI: 10.1016/J.EXIS.2016.02.001 Corpus ID: 167608619 The socio-economic impacts of mining on local communities
Socio-Economic and Environmental Impacts of Mining inBotswana…
The overall aim of the paper+ is to examine the operations of the Copper-Nickel Mine in Selebi-Phikwe and assess its socio-economic and environmental impacts. The specific objectives are to assess the socio-economic impacts of the mine on the local people and examine its environmental effects on soil, water resources, vegetation cover and air
· Introduction Mining is a major economic activity in many developing countries [1], [2]. Operations, whether small- or large-scale, are inherently disruptive to the environment [3], producing enormous quantities of waste that can have deleterious impacts for decades [2].
Environmental and Socio-Economic Impact of Mining on
Journal of Environment and Earth Science ISSN 2224-3216 (Paper) ISSN 2225-0948 (Online) Vol.8, No.11, 2018 www.iiste.org Environmental and Socio-Economic Impact of Mining on Immediate Communities in Kogi State
· 5F r o m n a r r a t i v e t o e v i d e n c e. Socio-economic impacts of mining. in norther n Canada. Thierry Rodon and Francis Lévesque. Canadian governments have regularly seen the North as a
· The results of the natural science investigation revealed that the levels of heavy metals in water samples from the study area in most cases exceeded GS 175-1/WHO permissible guideline values, which are in tandem with the results of inhabitants’ perceptions of water quality survey, calling for cost-benefits analysis of mining before new mining
:Social Impacts of MiningMining IndustryGold Mining Social ImpactsThe environmental and socio-economic impact of mining on
The detrimental environmental impacts of mining on communities are both direct and indirect. Mining can lead to the loss of natural resources on which communities rely for
The socio-economic impact of mining: a comparative study of
Theoretically, the study provided a new dimension of analysis of socio-economic impact which included the macro and meso-level as a better method of assessment of mining impact in communities. Through the empirical findings, a theory was abstracted to position the law as a key determinant of the quality of institutions and not just as one of the listed
:Social Impacts of MiningSocial Negative Impacts · The socioeconomic impact of mining in Canada has positive and negative aspects. Effective evaluation of its impact suffers from the inadequacy of
· Mining has been a long-standing key player in economic development, employment, infrastructure, and supply of essential raw materials for society. It has served as a viable route to economic transformation in resource-rich countries like Australia, Canada, the United States, and parts of Africa. In
Social and Economic Impacts | World Gold Council
-- a table of results --
'''
Easiest reactions found, calculated (gas phase, electronic energies; products apart)

Start: CO/C(=N/N)SCCl
1. CO/C([S-])=N/[NH2+]CCl; activation energy 50 ± 1 kcal/mol, ΔE = 4 ± 1 kcal/mol
2. CN(N)C(=O)SCCl; activation energy 52 ± 1 kcal/mol, ΔE = -21 ± 1 kcal/mol
3. C=S.CO/C(Cl)=N/N; activation energy 64 ± 1 kcal/mol, ΔE = 25 ± 1 kcal/mol
4. CO/C=N/N.S=CCl; activation energy 79 ± 2 kcal/mol, ΔE = 24 ± 1 kcal/mol

* * *

Start: N[C@](O)(CC(F)(F)F)[C@@H]1CO1
1. N.O=C(CC(F)(F)F)C1CO1; activation energy 43 ± 1 kcal/mol, ΔE = 12 ± 1 kcal/mol
2. N=C(CC(F)(F)F)C1CO1.O; activation energy 61 ± 1 kcal/mol, ΔE = 13 ± 1 kcal/mol
3. CC(=O)C(N)(O)CC(F)(F)F; activation energy 62 ± 2 kcal/mol, ΔE = -27 ± 1 kcal/mol
4. N/C(=C/C(F)(F)F)C1CO1.O; activation energy 63 ± 1 kcal/mol, ΔE = 15 ± 1 kcal/mol
5. CC(F)(F)F.NC(=O)C1CO1; activation energy 65 ± 1 kcal/mol, ΔE = -5 ± 1 kcal/mol
6. NC(O)(CC=O)CC(F)(F)F; activation energy 66 ± 2 kcal/mol, ΔE = -22 ± 1 kcal/mol
7. F.N[C@](O)(C=C(F)F)[C@@H]1CO1; activation energy 80 ± 1 kcal/mol, ΔE = 33 ± 1 kcal/mol

* * *

Start: CCC/C(N)=C1\CC1S
1. CCC/C(N)=C/CC=S; activation energy 38 ± 1 kcal/mol, ΔE = -20 ± 1 kcal/mol

* * *

Start: N[C@](O)(C[C@H]1CO1)Oc1ccccc1
1. N=C(O)CC1CO1.Oc1ccccc1; activation energy 40 ± 1 kcal/mol, ΔE = 8 ± 1 kcal/mol
2. N=C(O)CC1CO1.O=C1C=CC=CC1; activation energy 42 ± 1 kcal/mol, ΔE = 27 ± 1 kcal/mol
'''
In 2021, we published a report The social and economic contribution of gold mining, which quantified the impact that our members are having in host countries. World Gold Council member companies have committed to demonstrable standards of responsible and sustainable business practice and their data provides a compelling insight into the socio
· In Poland, apart from opencast mining, brown coal (lignite) was also mined by underground methods. This is related to glaciotectonic disturbances leading to deposition of Miocene coal in the form of folds (synclines and anticlines). The highest number of underground brown coal mines in the 19th century was recorded in western
· Kitula G (2006) The environmental and socio-economic impacts of mining on local livelihoods in Tanzania: A case study of Geita District. J Cleaner Prod 14: 405-414. doi: 10.1016/j.jclepro.2004.01.012 [28] Caballero J (2017) Traditional small scale